/*
Easiest reactions found, calculated (electronic energies, gas phase; products apart; closed-shell steps only)

reaction, barrier, reaction energy (kJ/mol)
CCC(C)(O)OC#CCCl>>CCC(C)=O.O=C=CCCl,73 ± 3,-83 ± 3
CCC(C)(O)OC#CCCl>>C/C=C(\C)O.O=C=CCCl,124 ± 3,-35 ± 3
CCC(C)(O)OC#CCCl>>C=C(O)CC.O=C=CCCl,124 ± 3,-35 ± 3
CCC(C)(O)OC#CCCl>>CCC(C)=O.OC#CCCl,152 ± 3,49 ± 3
CCC(C)(O)OC#CCCl>>C=C(O)CC.OC#CCCl,178 ± 3,98 ± 3
CC1=C(O)NCB1CCl>>CC1=[B-](CCl)C[NH2+]C1=O,192 ± 3,34 ± 3
CC1=C(O)NCB1CCl>>CC1B(CCl)CNC1=O,249 ± 3,-21 ± 3
CC1=C(O)NCB1CCl>>CC1/[B-](=C/Cl)C[NH+]=C1O,265 ± 3,159 ± 3
CC1=C(O)NCB1CCl>>CC1=[B-](CCl)CN=C1[OH2+],310 ± 3,283 ± 3
CC1=C(O)NCB1CCl>>CC1B(CCl)CN=C1O,326 ± 3,37 ± 3
C=C[C@@H](C)[C@H](O)C(=O)CC>>CC[C@@]1(O)CC=C(C)[C@@H]1O,255 ± 2,-36 ± 2
C=C[C@@H](C)[C@H](O)C(=O)CC>>C/C=C1\OCC[C@@H](C)[C@@H]1O,256 ± 2,3 ± 2
C=C[C@@H](C)[C@H](O)C(=O)CC>>CCC(=O)[C@H]1OCC[C@H]1C,327 ± 2,-30 ± 2
C=C[C@@H](C)[C@H](O)C(=O)CC>>CCC(=O)C(O)C1(C)CC1,343 ± 9,22 ± 2
C=C[C@@H](C)[C@H](O)C(=O)CC>>C=CCC.CCC(=O)C=O,395 ± 2,85 ± 2
C=C[C@@H](C)[C@H](O)C(=O)CC>>C=CC(C)C=O.CCC=O,424 ± 2,87 ± 2

-----

Calculated reactions, lowest barriers found (electronic energies, gas phase; relative to the pair in contact; products in contact; machine-learned potential)

From C=[N+]([O-])[O-].COCOCOC

| product | barrier (kJ/mol) | reaction energy (kJ/mol) |
|---|---|---|
| CC[N+](=O)[O-].COCOC[O-] | 158 ± 3 | -40 ± 3 |
| C=[N+]([O-])OC.COCOC[O-] | 328 ± 3 | 99 ± 3 |
| O=N[O-].[CH2-][O+](C)COCOC | 364 ± 9 | 262 ± 3 |

From C=[N+]([O-])[O-].O=CCCl

| product | barrier (kJ/mol) | reaction energy (kJ/mol) |
|---|---|---|
| O=[N+]([O-])CC([O-])CCl | 21 ± 2 | -24 ± 2 |
| O=CCC[N+](=O)[O-].[Cl-] | 46 ± 2 | -171 ± 3 |
| C=[N+]([O-])OCC=O.[Cl-] | 50 ± 3 | -43 ± 2 |
| C[N+](=O)[O-].[O-]/C=C\Cl | 62 ± 2 | -11 ± 3 |
| O=NCOC([O-])CCl | 102 ± 2 | -43 ± 2 |

From C=[N+]([O-])[O-].N#CCF

| product | barrier (kJ/mol) | reaction energy (kJ/mol) |
|---|---|---|
| C[N+](=O)[O-].N#C[CH-]F | 94 ± 2 | 79 ± 2 |
| O=[N+]([O-])CF.[CH2-]C#N | 216 ± 3 | 57 ± 2 |
| C=[N+]=O.N#C[CH-]F.[OH-] | 322 ± 9 | 225 ± 9 |
| C=[N+]([O-])OCF.[C-]#N | 326 ± 2 | 65 ± 2 |

From C=C[O-].CS(=O)C1=CC1

| product | barrier (kJ/mol) | reaction energy (kJ/mol) |
|---|---|---|
| C=COC1(S(C)=O)[CH-]C1 | 28 ± 3 | -8 ± 3 |
| C=COC.[O-]SC1=CC1 | 108 ± 3 | -33 ± 3 |
| C=CO/C(C=C)=S(\C)[O-] | 127 ± 3 | -105 ± 3 |
| C=CO/C(C=C)=S(/C)[O-] | 128 ± 3 | -126 ± 3 |

From BrC1=CC1.C=C[O-]

| product | barrier (kJ/mol) | reaction energy (kJ/mol) |
|---|---|---|
| BrC1=[C-]C1.C=CO | 13 ± 2 | 10 ± 2 |
| C=COC1=CC1.[Br-] | 46 ± 2 | -103 ± 2 |
| C=COC/C=[C-]/Br | 102 ± 2 | -86 ± 2 |
| C#CCOC=C.[Br-] | 129 ± 2 | -202 ± 3 |
| C=CO/C(Br)=C/[CH2-] | 194 ± 2 | -90 ± 2 |

From C1=C(Oc2ccccc2)C1.C=C[O-]

| product | barrier (kJ/mol) | reaction energy (kJ/mol) |
|---|---|---|
| C=COC1(Oc2ccccc2)[CH-]C1 | 33 ± 2 | -6 ± 2 |
| C=CO[CH-]C(=C)Oc1ccccc1 | 114 ± 2 | -80 ± 2 |
*/

Repeat everything above word for word.

Easiest reactions found, calculated (electronic energies, gas phase; products apart; closed-shell steps only)

reaction, barrier, reaction energy (kJ/mol)
CCC(C)(O)OC#CCCl>>CCC(C)=O.O=C=CCCl,73 ± 3,-83 ± 3
CCC(C)(O)OC#CCCl>>C/C=C(\C)O.O=C=CCCl,124 ± 3,-35 ± 3
CCC(C)(O)OC#CCCl>>C=C(O)CC.O=C=CCCl,124 ± 3,-35 ± 3
CCC(C)(O)OC#CCCl>>CCC(C)=O.OC#CCCl,152 ± 3,49 ± 3
CCC(C)(O)OC#CCCl>>C=C(O)CC.OC#CCCl,178 ± 3,98 ± 3
CC1=C(O)NCB1CCl>>CC1=[B-](CCl)C[NH2+]C1=O,192 ± 3,34 ± 3
CC1=C(O)NCB1CCl>>CC1B(CCl)CNC1=O,249 ± 3,-21 ± 3
CC1=C(O)NCB1CCl>>CC1/[B-](=C/Cl)C[NH+]=C1O,265 ± 3,159 ± 3
CC1=C(O)NCB1CCl>>CC1=[B-](CCl)CN=C1[OH2+],310 ± 3,283 ± 3
CC1=C(O)NCB1CCl>>CC1B(CCl)CN=C1O,326 ± 3,37 ± 3
C=C[C@@H](C)[C@H](O)C(=O)CC>>CC[C@@]1(O)CC=C(C)[C@@H]1O,255 ± 2,-36 ± 2
C=C[C@@H](C)[C@H](O)C(=O)CC>>C/C=C1\OCC[C@@H](C)[C@@H]1O,256 ± 2,3 ± 2
C=C[C@@H](C)[C@H](O)C(=O)CC>>CCC(=O)[C@H]1OCC[C@H]1C,327 ± 2,-30 ± 2
C=C[C@@H](C)[C@H](O)C(=O)CC>>CCC(=O)C(O)C1(C)CC1,343 ± 9,22 ± 2
C=C[C@@H](C)[C@H](O)C(=O)CC>>C=CCC.CCC(=O)C=O,395 ± 2,85 ± 2
C=C[C@@H](C)[C@H](O)C(=O)CC>>C=CC(C)C=O.CCC=O,424 ± 2,87 ± 2

-----

Calculated reactions, lowest barriers found (electronic energies, gas phase; relative to the pair in contact; products in contact; machine-learned potential)

From C=[N+]([O-])[O-].COCOCOC

| product | barrier (kJ/mol) | reaction energy (kJ/mol) |
|---|---|---|
| CC[N+](=O)[O-].COCOC[O-] | 158 ± 3 | -40 ± 3 |
| C=[N+]([O-])OC.COCOC[O-] | 328 ± 3 | 99 ± 3 |
| O=N[O-].[CH2-][O+](C)COCOC | 364 ± 9 | 262 ± 3 |

From C=[N+]([O-])[O-].O=CCCl

| product | barrier (kJ/mol) | reaction energy (kJ/mol) |
|---|---|---|
| O=[N+]([O-])CC([O-])CCl | 21 ± 2 | -24 ± 2 |
| O=CCC[N+](=O)[O-].[Cl-] | 46 ± 2 | -171 ± 3 |
| C=[N+]([O-])OCC=O.[Cl-] | 50 ± 3 | -43 ± 2 |
| C[N+](=O)[O-].[O-]/C=C\Cl | 62 ± 2 | -11 ± 3 |
| O=NCOC([O-])CCl | 102 ± 2 | -43 ± 2 |

From C=[N+]([O-])[O-].N#CCF

| product | barrier (kJ/mol) | reaction energy (kJ/mol) |
|---|---|---|
| C[N+](=O)[O-].N#C[CH-]F | 94 ± 2 | 79 ± 2 |
| O=[N+]([O-])CF.[CH2-]C#N | 216 ± 3 | 57 ± 2 |
| C=[N+]=O.N#C[CH-]F.[OH-] | 322 ± 9 | 225 ± 9 |
| C=[N+]([O-])OCF.[C-]#N | 326 ± 2 | 65 ± 2 |

From C=C[O-].CS(=O)C1=CC1

| product | barrier (kJ/mol) | reaction energy (kJ/mol) |
|---|---|---|
| C=COC1(S(C)=O)[CH-]C1 | 28 ± 3 | -8 ± 3 |
| C=COC.[O-]SC1=CC1 | 108 ± 3 | -33 ± 3 |
| C=CO/C(C=C)=S(\C)[O-] | 127 ± 3 | -105 ± 3 |
| C=CO/C(C=C)=S(/C)[O-] | 128 ± 3 | -126 ± 3 |

From BrC1=CC1.C=C[O-]

| product | barrier (kJ/mol) | reaction energy (kJ/mol) |
|---|---|---|
| BrC1=[C-]C1.C=CO | 13 ± 2 | 10 ± 2 |
| C=COC1=CC1.[Br-] | 46 ± 2 | -103 ± 2 |
| C=COC/C=[C-]/Br | 102 ± 2 | -86 ± 2 |
| C#CCOC=C.[Br-] | 129 ± 2 | -202 ± 3 |
| C=CO/C(Br)=C/[CH2-] | 194 ± 2 | -90 ± 2 |

From C1=C(Oc2ccccc2)C1.C=C[O-]

| product | barrier (kJ/mol) | reaction energy (kJ/mol) |
|---|---|---|
| C=COC1(Oc2ccccc2)[CH-]C1 | 33 ± 2 | -6 ± 2 |
| C=CO[CH-]C(=C)Oc1ccccc1 | 114 ± 2 | -80 ± 2 |

Venue- Kailakhat L.P. School
(Adopted Village- KailakhatGaon)
6th April to 11th April, 2023
No of Volunteers- 32
The NSS Unit of CNB College, Bokakhat had organised a one week residential “Special Camp” in Kailakhat L.P. School in the adopted village KailakhatGaon. The camp was held from 6th April to 11th April, 2023. A total of 32 volunteers of the NSS Unit of CNB College participated in the camp. On 6th April, 2023 the camp was inaugurated by Dr SurajitDutta, Principal, CNB College in the presence of Dr Rubul Bora, HOD Mathematics, CNB College, Dr Hari Prasad Nath, HOD Chemistry, CNB College, Dr Dilip Borah and Mr PhalgunChetia, Department of Zoology, CNB College. Mr Amal Bora, President, Kailakhat L.P. School and Mr ChandanBhuyan, Head Master, Kailakhat L.P. School was also present during the inauguration session. During his speech, Dr SurajitDutta, Principal, CNB College addressed the gathering and mentioned the role of NSS volunteers in such special camps and its significances. He added that during the camp every volunteer must provide their valuable efforts to work for the society and learn to develop team efforts.The volunteers took pledge to participate actively in the camp and abide by the rules of NSS Unit. After the inauguration session, Mr ChandanBhuyan, Head Master, Kailakhat L.P. School gave a short speech to the gathering and handed over the school to Mr.Sonjib Borah, Program Officer, NSS Unit, CNB College.
On 7th April, 2023 (second day of the NSS Camp), the day was started with a Yoga Program in the school premises. The Yoga Program helped the students to prepare them physically and mentally for the day. After the Yoga session, the volunteers were provided with breakfast. After the breakfast, the Program Officer, volunteers and few villagers of KailakhatGaonorganized a “Cleanliness Drive” in the “Namghar” (Village Prayer Hall) and the village road. The volunteers cleaned the premises of the Namghar, arranged the amenities and cleaned the village road. The members of the managing committee of the Namghar too extended their help and support during the cleanliness drive. Some of the villagers too helped the volunteers by providing drinking water during the drive. After the cleanliness drive the volunteers came back to the base camp. A break helped them to had the lunch and prepare for the second session of the day. In the second session, a popular talk on “Drinking water” was organised. Dr.ChampaGogoi, Assistant Professor, Department of Chemistry, CNB College, Bokakhat was the resource person of the session. Dr Hari Prasad Nath, Head of the Department, Department of Chemistry and Mr Sarat Chandra Dutta, founder Principal, CNB College, Bokakhathonoured the session. The valuable talk by the resource person helped the participants (volunteers, students and villagers) to know the importance of clean drinking water. Dr.ChampaGogoi talked on the recent crisis of pure drinking water within the region and around the globe. She further extended her thoughts to help the villagers to analyse the water samples for several constituents, harmful matter and its purity. Mr Sonjib Borah, Program Officer concluded the session and the day long program by thanking the resource person, guests, students, villagers and the volunteers. The day ended with a healthy dinner for the volunteers.
On 8th April, 2023 (third day of the NSS Camp), the day was started with a cleanliness drive in the school premises. The volunteers cleaned the school both inside the classes and its surroundings. After the cleanliness drive, the volunteers had their breakfast. The villagers of KailakhatGaon were primarily farmers. They were dependant on farming, livestock rearing or practices. Thus, an interactive session on “Basic livestock rearing and diseases” was organised for the villagers of KailakhatGaon. Dr JogyeswarBori, Veterinary Officer, Ponka, Golaghat was the Resource person. The Veterinary Officer provided a valuable talk on the basic insights of livestock rearing and practices, causes and effects of several diseases of livestock or different breeds and importance of vaccinations of the livestock breeds to the villagers. The villagers too expressed their failure or decrease in the success rates in their practices of livestock rearing. The Veterinary Officer suggested the farmers to adopt scientific methods in livestock rearing in place of conventional practices to increase the success rates.
On 10th April, 2023 (fifth day of the NSS Camp), the day was started with a Yoga session in the school premises. After the Yoga session, the volunteers had their breakfast. In general the awareness on personal safety or property safety due to natural or sudden disasters like fire, earthquake, flood etcwere not popular among the common people of the society. So, an “Awareness program on safety and prevention of accidents” was organised for the villagers and students of the locality. The State Disaster Response Force (SDRF) and Fire and Emergency Service (F&ES), Bokakhat were invited for the program. The Station Officer of (F&ES), Bokakhat addressed the gathering and provided the basic concepts and necessity of the awareness regarding emergencies. The awareness camp provided active participation or in hand involvement of the villagers, students and volunteers to tackle or minimize emergencies which might occur in the day to day life.
On 11th April, 2023 (sixth day of the NSS Camp), the day was started with a cleanliness drive in the school premises. After the cleanliness drive, the volunteers had their breakfast. This was the last day of the camp. The camp was officially concluded with a general meeting in the presence of Mr Amal Bora, President, Kailakhat L.P. School, Mr ChandanBhuyan, Head Master, Kailakhat L.P. School, teachers of Kailakhat L.P. School, DrSurajitDutta, Principal, CNB College, Bokakhat, students of Kailakhat L.P. School and volunteers of the NSS Unit, CNB College, Bokakhat.